== Data ==
/*
Substituent effects on [R]C1=CC1 with furan ([4+2] cycloaddition), computed (electronic energies, gas phase; relative to separate molecules; lowest routes found)

R = propargyl: C#CCC1=CC1.c1ccoc1 → C#CC[C@]12C[C@H]1[C@H]1C=C[C@@H]2O1

barrier, kJ/mol
FC(F)C1=CC1.c1ccoc1 → FC(F)[C@]12C[C@H]1[C@H]1C=C[C@@H]2O1: 44 ± 3
ClCC1=CC1.c1ccoc1 → ClC[C@]12C[C@H]1[C@H]1C=C[C@@H]2O1: 53 ± 3
C1=CC1.c1ccoc1 → C1=C[C@@H]2O[C@H]1[C@H]1C[C@H]12: 58 ± 1
ClC1=CC1.c1ccoc1 → Cl[C@]12C[C@H]1[C@H]1C=C[C@@H]2O1: 60 ± 3
C#CCC1=CC1.c1ccoc1 → C#CC[C@]12C[C@H]1[C@H]1C=C[C@@H]2O1: 72 ± 2

* * *

Calculated reactions (gas phase, no zero-point energy; closed-shell steps only)

**OCCC1COCO1**

| product | barrier (kcal/mol) |
|---|---|
| OC/C=C/COCO | 68.9 ± 0.3 |
| C=CC1COCO1.O | 71.3 ± 0.3 |
| OCC/C=C\OCO | 84.8 ± 0.3 |
| O=COCCCCO | 87.1 ± 2.0 |
| COCC(=O)CCO | 90.4 ± 2.0 |
| C=O.CC1COCO1 | 96.4 ± 0.3 |
| OC[C@@H]1C[C@@H](O)CO1 | 104.8 ± 2.0 |

**FC1COCO1**

| product | barrier (kcal/mol) |
|---|---|
| C1=COCO1.F | 59.6 ± 0.4 |
| C=O.O=CCF | 72.2 ± 0.4 |
| COCC(=O)F | 76.5 ± 0.4 |
| O=COCCF | 89.2 ± 0.6 |
| OCO/C=C\F | 92.0 ± 0.4 |
| C=O.FC1CO1 | 94.4 ± 0.4 |

**O=C(O)C1COCO1**

| product | barrier (kcal/mol) |
|---|---|
| O=COCC=C(O)O | 71.2 ± 0.5 |
| OC(O)=C1COCO1 | 75.7 ± 0.3 |
| O.O=C=C1COCO1 | 81.7 ± 0.3 |
| C1COCO1.O=C=O | 81.8 ± 0.3 |
| C=COCOC(=O)O | 82.5 ± 0.3 |
| O=C(O)/C=C\OCO | 83.1 ± 0.3 |
| C=C(OCO)C(=O)O | 83.1 ± 0.3 |

**CC(=O)C1COCO1**

| product | barrier (kcal/mol) |
|---|---|
| C/C(O)=C/COC=O | 61.5 ± 0.3 |
| C=C(O)C1COCO1 | 70.2 ± 0.3 |
| C=C(OCO)C(C)=O | 80.8 ± 0.3 |
| COCC(=O)C(C)=O | 82.9 ± 2.0 |
| CC(=O)/C=C\OCO | 83.6 ± 0.3 |

* * *

Easiest calculated reactions found for OB(O)C1=CC1, by partner (electronic energies, gas phase; reactants and products apart; ±0.7 kcal/mol)

dimethylamine: CN[C@H]1C[C@]1(C)B(O)O, barrier 53.6 kcal/mol, ΔE -48.5 kcal/mol
formic acid: O=COC1(B(O)O)CC1, barrier 31.3 kcal/mol, ΔE -37.4 kcal/mol
1,3-butadiene: OB(O)[C@]12CC=CC[C@H]1C2, barrier 12.6 kcal/mol, ΔE -63.5 kcal/mol
acetic acid: C=C(O)OC1(B(O)O)CC1, barrier 41.3 kcal/mol, ΔE -6.3 kcal/mol
boron trifluoride: OB(F)C1=CC1.OB(F)F, barrier 9.3 kcal/mol, ΔE +8.1 kcal/mol
ethanol: CCO[C@H]1C[C@@H]1B(O)O, barrier 38.4 kcal/mol, ΔE -36.2 kcal/mol
*/

== Task ==
How many lines before this contain "zero-point"?

== Answer ==
1

Benjamin Bestgen: Assisted dying and slippery slopes – cause for introspection

Benjamin Bestgen
Benjamin Bestgen reflects on arguments for and against the legalisation of assisted dying.
In recent weeks, the Isle of Man and Jersey have moved closer to enacting assisted dying laws. Scotland also proposed a bill for debate. The Netherlands, a country with almost three decades of practical and legal experience in this matter, allowed the assisted suicide of Zoraya ter Beek, a 29 year-old-woman with lifelong mental health problems so severe and untreatable that she succeeded in obtaining approval for her plea to be granted.
Debates about euthanasia and assisted dying elicit strong feelings in many people: topics concerning death, personal autonomy, illness and quality or value of life tend to do that. Whatever your view on the subject itself is, it could be beneficial why you really think the way you do: you’ll learn more about yourself. This is especially interesting with slippery slope arguments that many people find intuitively persuasive even though they are fallacies.
Key arguments around assisted dying
People focus, in many variations, on the following: religion, palliative care, risk of coercion, active versus passive euthanasia and the slippery slope. I will race through the first four and focus more on the last.
Assisted dying / euthanasia | Against | In favour |
Religion | Assisted dying is sinful and violates the sanctity of life. It is not for humans to end the life that [insert deity / life-force / spirit] has given us. | Religious arguments don’t work for non-religious people. Concepts like “sin” or “sanctity of life” are heavily debated within as well as between religions. Different religions hold different opinions on the subject. |
Palliative care | Palliative care nowadays is so good that assisted dying laws are unnecessary. We should aim to improve quality of life, not focus on assisting a death. If assisted dying was permitted, politicians would cut funding for palliative care and push people to die. | Palliative care is not a cure-all: it needs trial and error, is only available in the final months or weeks of a life and sometimes doesn’t work. Many people value their autonomy, dignity and freedom more than managing physical pain. Focussing on a good death on one’s own terms is a fundamental quality of life point. Politicians pushing people to die for public finance reason can happen with or without assisted dying laws. We need better politicians, full stop. |
Coercion and pressure | Assisted dying laws can increase the risk that the elderly, poor, disabled or chronically ill are coerced or feel themselves pressured to opt for death and not be a burden on society or their families. | Legal and societal safeguards exist and can be cultivated to mitigate such risk. The question must be decided on empirical grounds and results will potentially vary from society to society. |
Active versus passive euthanasia | Assisting a death passively, e.g. withdrawing life-support measures or allowing the individual to refuse nutrition may be acceptable. But actively bringing a death about by giving lethal medication or providing someone the tools to kill themselves is wrong. | “Killing” versus “letting die” is an unhelpful academic distinction. It is impossible to determine with certainty which action is morally preferable or less wrong. The focus should be on what is most helpful to and most desired by the individual whose life and death are in question. |
The slippery slope
The argument goes something like this: if assisted dying is permitted, the risk increases that in future we go further and pressure certain people into death or create a “duty to die” that may be imposed on the elderly, ill, poor or disabled. People might even permit killing the disabled (as the Nazis did during the T4 programme) or severely deformed newborns (the Groningen Protocol on child euthanasia in the Netherlands). We should therefore not allow assisted dying at all – if we do it, the floodgates will open to much worse things.
People who argue this way either claim that there is some logical connection between assisted dying and the other points, so they would inevitably have to follow eventually.
Alternatively, they claim that there is no logical connection but if people get used to assisted dying being available, they normalise that and would be more likely to entertain worse things, like killing the disabled, in future.
What’s wrong here?
Both of these variants show how difficult humans find it to reason logically, grasp causality relations or understand things contextually.
Logic: it is perfectly possible to allow assisted dying under certain circumstances but to also believe that there mustn’t be a duty to die and that non-voluntary euthanasia of the elderly, sick or disabled is wrong. Each of these things is sufficiently distinct from the other that there is no necessary logical connection.
Causality: appreciating causality, correlation, probability and context is key. We all know comments like
- “The team won because everyone was motivated.”
- “The school-shooters played violent videogames, so violent games cause aggression in teens.”
- “The fund manager got me a 32 per cent return last year, he is a stock market genius.”
All of these statements woefully underestimate the complexities of real life. Motivation on its own rarely wins anything and school-shooters tend to have a significantly more complex history than playing violent games. The stock-market and what influences share prices is so hypercomplex and irrational that above-average returns have nothing to do with the alleged “genius” of an individual manager. Permitting assisted dying will not suddenly cause the floodgates to open – life is more complicated than that.
Normalisation: what people accept as normal is an empirical question that depends on context and a multitude of other factors. For example, there is a surprising number of countries that legally permit incestual sex between consenting adults. However, the vast majority of people do not push this particular boundary and also don’t consider incest as normal. Similarly, the laws of England still permit smacking one’s children but increasingly societal attitudes are shifting against it. So permitting assisted dying doesn’t automatically increase the probability that “duties to die” or “euthanising the chronically ill” would become normalised in future.
Why do slippery slope arguments stick around?
Slippery slopes come from gut-feelings: they ultimately indicate anxiety of losing control and anticipating the worst that might happen, regardless of whether that’s logical or probable. They tap into feelings that come before reason.
Evolution hardwires us to take threats, both actual and potential, seriously. It’s imperative for survival. A hefty dose of pessimism and fear is – understandably, but wrongly – often disguised as prudence and caution. After all, bad things can happen within seconds while good stuff often takes a lot of time and comes in small, incremental steps.
Humans can also become numb or used to awful conditions, potentially increasing the likelihood that we learn to live with even worse. But learning to live with something isn’t the same as morally approving it or wanting it to become legal norm: millions of people live in poverty in Britain or adjust themselves to bad employers and violent relationships. But they do not believe such circumstances are good or desirable.
So, wherever you stand on the topic of assisted dying, ask yourself why exactly you find certain arguments more convincing than others – especially if it’s slippery slopes.
- Benjamin Bestgen is a solicitor and notary public (qualified in Scotland). He holds a Master of Arts degree in philosophy and tutored in practical philosophy and jurisprudence at the Goethe Universität Frankfurt am Main and the University of Edinburgh. He is the author of “Practical Jurisprudence – Attempts to make legal philosophy interesting” (2022).